'''
Calculated reaction energies (gas phase, no zero-point energy; products apart; ±2 kJ/mol)

From C=C(N)C(=S)OC#CCl
  NC(=C=S)CC(Cl)=C=O   energy change -98 kJ/mol
  C=c1[nH]/c(=C\Cl)oc1=S   energy change -221 kJ/mol
  C=C1NC1(S)OC#CCl   energy change 161 kJ/mol

---

From C=C[C@]1(C)COC[C@@H](O)O1
  C=CC(C)(O)COCC=O   energy change 41 kJ/mol
  C=CC1(C)COC=CO1.O   energy change 56 kJ/mol
  C=C/C(C)=C\OCC(O)O   energy change 20 kJ/mol
  C=CC(C)(O)CO/C=C/O   energy change 75 kJ/mol
  C=CC(C)(COC)OC=O   energy change 4 kJ/mol
  C=CC(C)(CO)OC(=C)O   energy change 43 kJ/mol
  C[C@@H]1[C@]2(C)COC[C@@]1(O)O2   energy change -19 kJ/mol
  C=CC(C)(C)OC(O)C=O   energy change 0 kJ/mol

---

From C=C1C(C)(C)[C@H](O)C[C@]1(N)O
  C=C1C(=O)CC(O)C1(C)C.N   energy change 30 kJ/mol
  CC(C)=C(C)C(N)(O)CC=O   energy change 47 kJ/mol
  C=C1C(=N)CC(O)C1(C)C.O   energy change 50 kJ/mol
  C=C1C(C)(C)C=CC1(N)O.O   energy change 63 kJ/mol
  CC(C)=C(C)C(N)(O)/C=C/O   energy change 95 kJ/mol
  C=C(C(C)C)C(N)(O)CC=O   energy change 52 kJ/mol

---

From C=NCCOCS
  C1COCSCN1   energy change -52 kJ/mol
  C=NCCO.C=S   energy change 76 kJ/mol
  C=CN=C.OCS   energy change 55 kJ/mol


Calculated reactions, lowest barriers found (electronic energies, gas phase; products apart)

NC[C@H]1CC[C@@H](Cl)C1
- Cl.NCC1C=CCC1: energy change 18.6 ± 0.6 kcal/mol; activation energy 52.1 ± 0.6 kcal/mol
- C=C1CCC(Cl)C1.N: energy change 13.1 ± 0.6 kcal/mol; activation energy 74.8 ± 0.6 kcal/mol
- CCC(Cl)C/C=C\N: energy change 9.2 ± 0.6 kcal/mol; activation energy 91.8 ± 2.1 kcal/mol
- N[C@H]1CCC[C@@H](Cl)C1: energy change -7.5 ± 0.6 kcal/mol; activation energy 111.8 ± 0.6 kcal/mol
'''

How many lines above contain "COCC"?

1

Is it? Finally? Can I now, or is it too early yet?

Other urls found in this thread:

It looks like it is indeed over.
What a relief. Really should've happened at least 2 years ago, IMHO.

Nope. Sunk cost fallacy will result in all the people losing their shit right now continuing to hold out hoping for the "inevitable" recovery. It'll be a while before the average idiot has enough sense to back out (or kill themselves after going bankrupt).

Hopefully the latter so they never try this shit again

Not knowing what a bear market is. HAHHAHAHAHAHAHA

Isn't this great for NVIDIA and AMD? The research and development they do will benefit us all in the long run, right?

I'm not buying your coins. Fuck off.

I went ahead and just bought a prebuilt.
Probably not a good idea in the long run, but I was tired of waiting around for prices to finally go back down.
Besides, even if gpu prices go back to normal, ram is still stupid expensive right now too.

cheap used parts when

The later. All the way to zero taking as many people with it as it can to ensure max pain and ensure they don't attempt this nigger tier shit for at least another generation that has forgotten this lesson.

You'll know it's over when people stop being on literal suicide watch.

Yeah, but if they kill themselves it could be months before their body is found and they won't put all their cards on Ebay. Or their relatives might just not bother to do it and put them in storage or something. We need these people to live long enough to sell off their dreams on the cheap. Then they can kill themselves.

Way too soon to call the end of this. If the hashrate dips significantly, so will the difficulty, remember, increasing the payout from mining again.

We should start notifying next of kin that if they come across colorful cards in a rack next to a necked body to immediatleysell them for $200 to cover the cost of the funeral before the creditors come knocking.

>researching and developing when you can just enjoy inflated prices while they last.
Yeah, no. They're a big company that's here to make profit, after all.

Id be worried about buying something thats probably been running overclocked nonstop for months on end.

I'd only be worried about the fans. The silicon should be fine, right?

I'm just hoping there are so many of them for cheap you can ride them till they blow and pop in a new-used one.

>industry leaders require money to invent





No one but equal retards is going to buy these abused cards on the aftermarket for less than 50% off.
The fun hasn't even begun yet. The real carnage begins tomorrow.

Huge difference here. /biz/ wants to get rich off bitcoin, Sup Forums wants bitcoin to die

This thread is about how Sup Forums wants to play their video games

If south korea can ban trading so can EU/US/China, what are they waiting for?

Free market

r/cyrptocurrency is literally directing their community to suicide hotlines

Always assumed it was a set percentage or something that they put away for RD.
Also, isn't AMD totally wrecking nvidia since they make the cards themselves, as opposed to nvidia who has asus, msi etc producing theirs? Looking at the nvidia cards make me so confused since there are so many variants, they all cost the same but some of them are shit, allegedly

The only thing they can really interfere with is converting to/from fiat currency.

I had bought a gpu yesterday but canceled the order now. I can wait™ a little longer.

>price surges up twice as high
>gpus prices double
>you get fucked twice as hard

Top Fucking Kek. I wonder how many people who are actually fucked right now. Like, not "I lost my year savings" or "I lost my college money" but people with loans who might lose their house and shit

What's going on now that people are dying or used GPUs are going to flood the market?

>but people with loans who might lose their house and shit
not a huge number, certainly not enough to trigger a recession like in 2007, but more than zero.

Wow, it's like babies first cryptocurrency news.

I was there when Bitcoin first hit $11 and plummeted, then two months later it hit $30 and plummeted, when it hit $1200 it also plummeted, now it hit $20000 and plummeted... It's almost like it's a trend, you know.

I'm not sure if you got the memo but that's exactly what happened today...
> South Korea announce : Just playing, we 'might' actually close all of you down
> China took it to the next level and is shutting down all exchanges, mining ops, and also going after wallets when they hit traditional banks
> EU jumped in
> Then japan
> In the U.S Bitconnect got cease and desist letters from Texas to shut the fuck down and DDOs hit their asses from the alphabet boys at peak mayhem

Meanwhile, just last night when I was warning these fags what's coming I was greeted with : Were invisible. No one can stop or touch us. Yeah ok.

Just wait until tomorrow.
The pain hasn't even begun yet.

I couldn't wait so I bought a used gigabyte gtx 1080 g1 for 560 bucks a couple days ago. Its not that bad of deal since it was the only thing I can find in stock

Good god, preach. I couldn't agree more.


hey fags I need some advice... is there any reason I shouldn't sell my GPU now and buy cheap when crypto bottoms? I wanted to upgrade anyway but I'm not buying in this market.

>used GPUs are going to flood the market?
as long as a GPU earns more than the cost of electricity on some coin or another, it'll be kept in service. If it doesn't, it's not like miners will dump all of them immediately, some will idle them and keep them ready to be put back into service if the market recovers. That's not the market for bitcoin specifically, again, just the market for any one coin that their hardware can mine.

If bitcoin gets hit too hard, people will legit kill themselves. This is sad, but also interesting, for due to the structure of the Bitcoin block-chain network, that would also mean a fair amount of bitcoin is permanently destroyed and lost forever, which would in turn hold and raise the value of Bitcoin, yet hurt the people who buy in late. Imagine if only 1 trillion US dollars were ever made and no more could be made. Sure, a trillion is a lot, but if people take their money to the grave, then there would be less money and the perceived value would increase due to shortage of supply, and yet the shortage of supply would not yet be known, so it would work inversely for those who buy in late or hold.

>big brother flexing his muscles by destroying decentralized currency projects
>Yay! Gimme gimme muh gamies! We love big brother!

What the fuck is the Linux meme on this board even for?

>No one but equal retards is going to buy these abused cards on the aftermarket for less than 50% off.
Assuming the pieces of shit who did this in the first place are forthcoming about it when the list it on eBay. Otherwise "used, good condition, works great!" is all they'll mention.
But, tbqh, after seeing the prices these have gone for over so long a time, I wouldn't mind paying MSRP for a new card.

Keep it .. 30 day return policy. If prices drop, return that shit. If they don't, keep it. Fuck retailers for being the niggers they've been during this idiocy

>>What the fuck is the Linux meme on this board even for?
The angry Sup Forumstards in this thread aren't the Linux people.

Ehh that's fine, so long as miners don't buy more cards, which they wouldn't if they're now losing money. Suppliers will eventually be able to build a supply and all will be well again.


>it's just a bunch of autists buying graphics cards and posting pink wojaks

Clearly these people are top tier journalists.

Just a meme. Most of Sup Forums is Sup Forums babies who use intel+nividia

Tons. Mostly credit card debt.
Same shit as 2008. Same dumbasses.
I'm waiting until there are necking headlines.
In all honesty, today is a day of reflection, soul searching, and a day that allows one to reach deep and really question wtf they're doing and involved in. After today, just as a number of ignorant and arrogant fucks like you are pronouncing, you deserve everything that's coming to you and it will be ensured it comes hard and leaves nothing left behind.

So what's going on again that people are suiciding themselves or whatever? Are buttcoins dead again or something?

>if people take their money to the grave, then there would be less money and the perceived value would increase due to shortage of supply
Except, unlike the USD, there is a very real chance that governments could effectively ban the currency altogether. Irrespective of the currency's relative scarcity at that point, its value will tank.

crypto is only used by pedophiles, terrorists, and pyramid scammers who got in early

it is retarded and I want it dead

Trolling newfriends

>So what's going on again that people are suiciding themselves or whatever?
They aren't. It's gamers masturbating to their anger at these people, because the price of GPUs went up.

Oh okay. Weird.

People aren't applauding the fall of cryptocurrencies - most normies don't give a damn one way or the other. The salient point is the secondary effects that a subset of miners with the cash to buy _dozens_ of GPUs are causing. It's making it impossible to get new hardware in a lot of cases.

Crypto fails at being a currency. Too volatile to be accepted as payment, not to mention the transaction fees.
It's sole purpose is speculation now.

this may be babies first crash for a lot of new people which could be interesting but there is a large number of people who have gone through this "sunk cost fallacy" and continued to make more money afterward multiple times.
I lost 50 grand in the past 2 days, but this is my 10th time ""crashing"" this bad(percentage) in the past 2 years. Everyone has their ""suicide"" crash and gets over it.

Bigger problem: its value is based on the scarcity of CPU cycles. Seriously. Who the fuck thought that was a good idea?

you mean Sup Forums acting as Sup Forums's gateway to escaping cancer and hating on multiple uses of hardware. a tech board should support both these uses of gpu processing in favor of more money spent on the cards resulting in better cards being developed.

>there is a large number of people who have gone through this "sunk cost fallacy" and continued to make more money afterward multiple times
In the meantime, though, hopefully those people will slow down on the GPU buying. I couldn't care less if these people are mining all day, or what the price of cryptocurrencies looks like - I'm just tired of having no hardware be available.

Buying up fucking GPUs to mine crypto is literally the tulip mania of our times. Bitcoin has no inherent value and the sooner mongs realize this the better.

>a tech board should support both these uses of gpu processing in favor of more money spent on the cards resulting in better cards being developed.
Except since the cards are constantly sold out and have their prices inflated, the only people benefiting from better cards are the companies buying up every card the very second they hit shelved. I’m not an altruist.

>it's just a bunch of paper with no inherent value

Just like any currency that isn't backed by something necessary for survival

>Scarcity of CPU cycles
Try scarcity of electricity.
The shitty value is in the end directly tied to the price of electricity in your region.
It's a total waste of good resources.

Just so everyone is aware the biggest losers are premined Proof of Stake coins, those can go to 0 and mining won't be effected.

blockchain has more uses than fiat :^)

Do mention those uses

Yeah except people actually use currency for day to day transactions and you can't mine currency by running up your electricity bill.
And it's also actually widely accepted and regulated as a form of payment. The only reason people use bitcoin is to evade tax or authorities. And when enough countries clamp down on it, the value will approach zero soon enough.
>Haha I have 200 BTC that I cannot exchange for actual currency I'm so rich!

Yes, and all those uses do not have anything to do with the ballooning in BTC prices.

A possible replacement for insecure social security numbers for one

Delegated Proof of Stake is the biggest winner


>can't mine currency by running up your electricity bill.
But you can if you're the government and have a printing press

Yes, what the country is going to do is adopt this unrestricted/uncontrolled means of transacting instead of creating their own version that they can control because the Government is mongs... Cool story though.

Yes, and the same government doesn't allow the currency to lose 20% of its value overnight.



its better than using GPUs to process video game pixels. Video games are literally cancer for the current generation. I wish there were so many miners that kids couldnt afford GPUs to play games and were forced to do healthy shit.

Can't wait for all countries to sign legislation that restricts/bans exchanging BTC for currency.
>hurr we use bitcoin to evade taxes, gubments are stupid and won't do anything hurr

>government doesn't allow the currency to lose 20% of its value overnight

They’ll split up when b*tcoin crashes and she blames him for tricking her into falling for a ponzi scheme.

Fuck miners.

>Video games are worse than wasting cpu cycles to inflate useless cryptocurrency


>happens once every 2 decades
>Bitcoin dropping 20% can occur daily
Yes, crypto is the future and everybody is going to stop using fiat currency soon. Keep mining till you bankrupt yourself and owe the power company for life.

sir, please note pajeet not english. do the needful delete.

She'll have a massive Facebook post about how he made her do it I bet.

>forced to do healthy shit.
Just like mining shitcoins and not getting an actual job, you mean.?

unless you are great britain.

Crypto is laughable. High transaction fees, low transaction volumes per block, and a huge amount of wasted electricity utilized to confirm the transactions. 1970's credit card technology is better than these "digital currencies of the future".

>inflate useless cryptocurrency
Iv played video games for over 10 years so i can actually talk shit about them. Go learn about what blockchains can do with those cpu cycles, youre on a tech board remember it's not your other Sup Forums browser tab.

Nobody is saying that blockchains aren't useful. What we're saying is that mining crypto is useless and a waste of electricity.
Ahahaha it's fucking true

>I've played videogames since their decline

>Iv played video games for over 10 years
This is a 18+ site, get out.

It's the millenial's tulip mania. Instead of investing in real estate or the stock market, they pour all their money into crypto and they're going to get fuck burned pretty soon.

>Actually thinking BTC has any use as a currency beyond evading taxes and money laundering

I really hope cryptocurrencies fucking die once for all. Fucking losers are ruining the prices for muh video cards, all thanks to some currency that is unstable as fuck, changing value massively each fucking day.